Swinger, open relationship, lover of nude beaches, owner of swingers clubs. If you look at my life, I appear to be exposed (no pun intended!) to a wide array of options for how one chooses to define their life or lifestyle. To a great extent this is true, but I also feel as though I live in a protected bubble. There are some lifestyles that I have never had the opportunity to learn about. Those who identify as transgender are one such group I have little knowledge. In fact, I have only recently had the chance to engage in a dialogue with a transgender individual.
John and I were attending one of our colette clubs. I noticed a woman nervously standing in the foyer of the club. The more I watched her pace back and forth, it dawned on me that she was transgender. I was captivated by her. I knew she was new to the club because she had received a tour, and I could tell she was nervous. As I sat on a nearby sofa observing her, I was reminded of the issue transgenders are currently dealing with—well, I am sure they have been dealing with it for some time in secret, but now it is big news—transgender bathrooms!
As I continued to observe this woman, I could not help but notice her mannerisms. They were so feminine. I know I sound incredibly naive, but the media makes it sound like transgenders are people whose only agenda is to wear men’s or women’s clothing so they can hide out in community bathrooms in order to commit a deviant act on some unsuspecting victim. This is not what I witnessed at all. I saw a woman attempting to broaden her life experiences. A woman who had worked up the courage to come out and see what our club had to offer.
After watching her pace for some time, I saw her take a deep breath and make her way to the women’s bathroom. Again, I watched and waited. Not a single woman came running out of the bathroom; they walked in and out without a care. When she finally emerged from the bathroom, she made her way over to a sofa opposite from me. This is when I saw her close her eyes while taking some deep breaths. This was my cue. Even typing this story recreates the emotions running through me that night. This was not some “dude” in women’s clothing; this was a nervous, yet brave woman stepping outside of her comfort zone in order to experiment all life had to offer.
I made my way over to her and introduced myself. Yes, this was her first time in the club. Yes, she was nervous. Yes, she was not sure what to expect. She and I sat there for close to an hour talking. I put my own fears aside and asked her questions about what issues she faces and challenges she battles as a transgender. She patiently answered my innocent questions. Not only is she dealing with her own body issues, but she also has to deal with what others will think of her body. How does she deal with the dilemma of telling a prospective suitor? When does she tell that person? Will they be offended? Will they feel as though she was not being honest? What happens if they become upset?
I quickly became aware of the incredible obstacles before her. Life can be difficult enough without throwing into the mix a gender identity issue. I began to realize that all she really wants is to be able to live her life just like the rest of us. She wants to experience those feelings of inclusion, that sense of belonging. What she wants from life is no different from what I want from life—to be happy, loved and secure.
As John and I sat there talking with her about everything from fashion to body image, I was struck by how dangerous fear can be. This woman was not a threat; the true threat is from those who navigate life with blinders, the ones who want to categorize anything outside the norm (whatever that is) as hazardous rather than educate themselves and overcome their own fears.

John and Jackie Melfi are in a consensually non monogamous marriage. They have been featured in ABC News Nightline Special Report “Getting Naughty In N’awlins”, Inside a New Orleans Swingers Convention, and CNN “This Is Life” with Lisa Ling. The Melfis are the force behind the industry famous colette swingers clubs in New Orleans, Dallas, Houston, and Austin. With over 20 years of combined experience, this powerhouse couple coaches thousands of singles and couples through their award winning blog Openlove101.com.
Her fear and anxiety are all too well known to all of us. As a 49yo MtF TG sometimes it’s painful. Thank you so much for the way you treated her. I’m crying as I write this.

Write out the line further on that has "0.1 0.8".

'''
Computed reactions and their energies (electronic energies, gas phase; products apart; ±0.8 kcal/mol)

{"reactant": "CC(=O)O[C@@H](C[C@H]1CO1)B(O)O", "reactions_kcal_mol": [{"product": "CC(=O)O.OB(O)/C=C\\C1CO1", "reaction_energy": 12.3, "type": "loss of acetic acid"}, {"product": "CC(=O)CC(OC(C)=O)B(O)O", "reaction_energy": -28.9}, {"product": "CC(=O)OB(O)[C@@H](O)C[C@H]1CO1", "reaction_energy": 9.1}, {"product": "CC(=O)OC(/C=C\\CO)B(O)O", "reaction_energy": -5.2}, {"product": "CC(=O)OC(CCC=O)B(O)O", "reaction_energy": -20.4}, {"product": "CC(=O)OC(/C=C/CO)B(O)O", "reaction_energy": -6.8}, {"product": "C=C=O.OB(O)[C@@H](O)C[C@H]1CO1", "reaction_energy": 40.0, "type": "loss of ketene"}]}

-----

Calculated reaction path (electronic energies, gas phase; from a machine-learned potential, ±3 kJ/mol)

CC[C@@]1(C)SNC[C@H]1N → C=[NH+][S-].CC/C(C)=C\N (retro-[3+2] cycloaddition)

Start (Å)
C -1.9 -1.2 1.0
C -1.6 -0.5 -0.3
C -0.1 -0.2 -0.5
C 0.6 -1.5 -0.6
S 0.1 0.8 -2.0
N 1.7 1.2 -1.5
C 1.8 1.2 -0.1
C 0.5 0.7 0.6
N -0.4 1.7 1.0
H -1.5 -2.2 1.0
H -3.0 -1.3 1.1
H -1.6 -0.6 1.9
H -2.2 0.5 -0.3
H -2.0 -1.0 -1.1
H 0.2 -2.1 -1.4
H 1.7 -1.3 -0.9
H 0.6 -2.1 0.3
H 2.3 0.5 -1.9
H 2.0 2.3 0.3
H 2.7 0.7 0.2
H 0.8 0.1 1.4
H -0.7 2.3 0.3
H 0.1 2.3 1.7

Saddle point (Å), 196 kJ/mol above the start
C -2.3 -1.1 0.9
C -1.6 -0.4 -0.2
C -0.1 -0.4 -0.1
C 0.6 -1.6 -0.5
S 0.3 0.9 -2.3
N 1.8 1.0 -1.7
C 2.0 1.5 -0.5
C 0.5 0.4 0.8
N -0.2 1.5 1.5
H -1.9 -2.1 1.0
H -3.4 -1.1 0.8
H -2.0 -0.6 1.9
H -2.0 0.7 -0.3
H -1.9 -0.8 -1.2
H 0.2 -2.1 -1.4
H 1.7 -1.5 -0.6
H 0.5 -2.4 0.3
H 2.5 0.4 -2.1
H 1.4 2.4 -0.2
H 3.0 1.5 -0.1
H 1.4 0.1 1.3
H -0.8 1.9 0.9
H 0.5 2.1 2.0

Product (Å), 145 kJ/mol from the start
C -2.4 -1.1 1.1
C -1.5 -0.4 0.0
C -0.1 -0.5 0.4
C 0.7 -1.6 -0.1
S 0.1 1.0 -3.0
N 1.6 0.9 -2.4
C 2.1 1.6 -1.3
C 0.5 0.4 1.2
N -0.2 1.5 1.9
H -2.1 -2.2 1.1
H -3.4 -1.1 0.8
H -2.3 -0.7 2.0
H -1.9 0.6 -0.1
H -1.7 -0.8 -1.0
H 0.8 -1.6 -1.2
H 1.8 -1.6 0.2
H 0.3 -2.6 0.1
H 2.3 0.3 -2.8
H 1.5 2.3 -0.8
H 3.1 1.4 -1.1
H 1.5 0.3 1.5
H -1.0 1.7 1.4
H 0.4 2.3 2.1

Changing bonds at start, saddle and product (Å; atoms numbered as listed): C3-S5 1.83, 2.57, 3.69; C7-C8 1.55, 2.26, 3.25

-----

Lowest calculated barriers found (gas phase, no zero-point energy; products apart; machine-learned potential, ±0.02 eV)

reaction, barrier, reaction energy (eV)
N[C@@H]1NP(F)[C@@]1(N)Cl -> Cl.N=C1C(N)NP1F | 1.32 | +0.83
N[C@@H]1NP(F)[C@@]1(N)Cl -> N/C=C(\N)Cl.N=PF | 1.54 | +0.96
N[C@@H]1NP(F)[C@@]1(N)Cl -> Cl.NC1=P2(F)NC12N | 1.58 | +0.93
N[C@@H]1NP(F)[C@@]1(N)Cl -> F.N[C@@H]1N=P[C@@]1(N)Cl | 2.99 | +2.07
'''

S 0.1 0.8 -2.0